James Tang
Founder and Principal Trainer (Exercise Therapy)
With many children addicted to gadgets and decrease in opportunities to play and exercise, James has a mission to raise awareness on the importance of complex exercise in the development of the brain and keeping it sharp, and change the mindsets of parents, educators, and even medical professionals.
James founded Brainy Moves, a science-based program that uses complex exercise to boost the brain for both children and adults. It is endorsed by Dr John Ratey from Harvard Medical School. James guest lectures at NIE to MOE teachers and Principals on the scientific research on how movement impacts the brain and trains teachers how to carry out brain breaks in the classroom. James also goes to schools to conduct the Brainy Moves program to help improve students’ learning abilities.
Formally trained in Physical Education and Sports Science, and graduated with a Master of Education (Special Education) from the National Institute of Education, James is also certified by Changi General Hospital as a Clinical Fitness Professional (Exercise is Medicine Singapore). A former PE and Maths teacher, he is experienced in coaching and training students in fitness, wellness and sports, including neuro-typical students and those with learning difficulties.
The Brainy Moves program was developed based on Neurophysiology Psychology, Sports Science and powered by sound Educational Pedagogy to help neuro typical children maximise their potential, and children with special needs to improve in their conditions. Students at Brainy Moves have seen amazing transformations with improved high-order thinking, speech, improvements in academic results, focus & concentration, with the most dramatic and significant improvements seen in children with special needs conditions.
James and the Brainy Moves program has been featured in several media platforms such as The Straits Times, Business Times (Executive Lifestyle), Zao Bao Comma, My Paper, The New Paper, Good Morning Singapore 早安您好! MediaCorp Channel 8 and 938 Live.

Nicole Wong

Senior Exercise Therapist & Centre Manager
Nicole leads the team of trainers and oversees the operations of the company alongside with the Founder. Being a physically active person, Nicole represented the school in numerous cross-country competitions. Her passion for sports and in getting children to be physically active led her to multiple years of teaching Physical Education in school. After that, Nicole held key position in a couple of enrichment programmes service providers.
Having numerous years experience of working with parents of children with special needs, Nicole can empathise with parents who are in similar situations. Adding on, her keen observation skills and natural ability to identify and address a child’s needs makes her a valued member of the Brainy Moves Team. Equipped with various strategies in helping children, Nicole contributes actively to the team by sharing some insights into helping children with Special Needs.
Apart from being trained in Brainy Moves Coaching Level 1 and 2, Nicole is a Certified Clinical Fitness Professional by Exercise Is Medicine Singapore. Over and above that, Nicole reads relentlessly to be further equipped with the knowledge to help children of all brain types.

Request:
One line further on contains "+17.7". Quote it in full.

Material:
=====
Loss of methylamine, calculated barrier and reaction energy (electronic energies, gas phase; products apart; closed-shell steps only; machine-learned potential, ±0.7 kcal/mol)

barrier, reaction energy in kcal/mol
CNN(C)NOC(C)N → C/N=N\OC(C)N.CN: 50.1, -16.1
C=C1CC[C@@](N)(NC)[C@@H](C)C1 → C=C1CCC(=N)C(C)C1.CN: 55.9, 13.9
C=C(CN)C(F)OCN → C=C(CN)C(=O)F.CN: 61.8, -2.4
CN[C@@](N)(C[C@H](C)O)OC → CN.CNC(=O)CC(C)O: 72.0, -10.2
CCC(CCS)NC → C/C=C\CCS.CN: 73.7, 18.0

* * *

Computed reactions and their energies (gas phase, electronic energies; reactants and products apart; closed-shell steps only; ±0.6 kcal/mol)

From CC(C)/C=C(\F)C(O)Cl

| product | reaction energy (kcal/mol) |
|---|---|
| CC(C)/C=C(\F)C=O.Cl | +10.3 |
| CC(C)=C/C(F)=C\O.Cl | +17.7 |
| CC(C)CC(F)(Cl)C=O | -6.2 |
| CC(C)C=C=C(O)Cl.F | +28.9 |

---

From COC(=C=C=O)[C@@]1(C)S[C@@H]1S

| product | reaction energy (kcal/mol) |
|---|---|
| COC(=C=C=O)C(C)(S)C=S | +3.1 |
| C=O.C[C@]1(C#CC=O)S[C@@H]1S | +28.6 |
| COC(=C=C=O)C(C)=C(S)S | 0.0 |
| C=C(C(=C=C=O)OC)C(S)S | +4.3 |
| C=C1SC1S.COC#CC=O | +56.0 |

---

From COC1(CN)[SH+][BH-]1C

| product | reaction energy (kcal/mol) |
|---|---|
| CO.C[BH-]1[S+]=C1CN | +17.8 |
| C[OH+]C1(CN)S[BH-]1C | +21.9 |

---

From CC/C(=C\P)ON(C)C(C)=O

| product | reaction energy (kcal/mol) |
|---|---|
| CCC(=O)C(P)O/C(C)=N\C | -22.8 |

---

From COC(Br)CCS

| product | reaction energy (kcal/mol) |
|---|---|
| Br.CO/C=C\CS | +23.6 |
| CBr.O=CCCS | +7.8 |
| C=CC(Br)OC.S | +23.1 |
| CO.SC/C=C\Br | +23.1 |

---

From C=C(O)N/C=C/N(C)N

| product | reaction energy (kcal/mol) |
|---|---|
| C=C([O-])/[NH+]=C\CN(C)N | +17.3 |
| CC(=O)N/C=C/N(C)N | -26.6 |
| C=C=O.CN(N)CC=N | +14.3 |
| C=C(O)/N=C/CN(C)N | -2.0 |

---

From CNC1=C=C(F)NCC1

| product | reaction energy (kcal/mol) |
|---|---|
| C=C.CNC#CC(=N)F | +24.3 |
| CNC1=C=C=NCC1.F | +34.5 |
| CC1=C(F)NCCC1=N | -44.6 |
| CNC1=CCNC(F)=C1 | -29.5 |
| CNC1=CC(F)=NCC1 | -43.0 |
| CCNC(F)=C=C=NC | +3.5 |

---

From C=C(F)C(=O)OC

| product | reaction energy (kcal/mol) |
|---|---|
| C=[O+][C-](O)C(=C)F | +67.1 |
| COC1=C(F)CO1 | +50.1 |
| C=O.CC(F)=C=O | +45.9 |
| O=C1OCCC1F | -14.2 |
| C=C(F)[C]O.C=O | +82.0 |

---

From COC12CCSCC1=N2

| product | reaction energy (kcal/mol) |
|---|---|
| C=C1NC1(CC=S)OC | +16.6 |
| C1CC2=NC2CS1.C=O | +15.1 |
| COC1=CCSCC1=N | -29.9 |
| C1CC2=C(CS1)N2.C=O | +50.7 |
| CO[C@@H]1CCS[C@@H]2N=C12 | +4.0 |
| CO[C@@]12CCS[C@@H]1C2=N | -0.2 |

---

From CCOC(C)=C=N[SiH2]OC

| product | reaction energy (kcal/mol) |
|---|---|
| CC/C(=N\[SiH2]OC)C(C)=O | -31.5 |
| C=C(C#N)OCC.CO[SiH3] | +18.4 |
| C=C=C=N[SiH2]OC.CCO | +27.1 |

---

From CC1CC(N)=C1F

| product | reaction energy (kcal/mol) |
|---|---|
| C=C(N)/C(F)=C/C | -9.4 |
| C=C(N)/C(F)=C\C | -5.7 |
| CC1C[NH2+][C-]=C1F | +40.5 |
| C.NC1=C(F)C=C1 | +61.2 |
| CC(C)C(F)=C=N | +8.1 |

---

From CCC1(N)[BH2-][NH2+]1.N#C/N=C1\CO1

| product | reaction energy (kcal/mol) |
|---|---|
| CCC(N)(N)[BH2-]N=C=NC1=[O+]C1 | -6.8 |
=====

Reply:
| CC(C)=C/C(F)=C\O.Cl | +17.7 |